<<<
SC1=CC1 with 8 partners: lowest computed barriers found (gas phase, electronic energies; reactants and products apart; closed-shell steps only; machine-learned potential)

- nitrone → CN1C[C@H]2C[C@@]2(S)O1 (barrier 25 ± 2 kJ/mol, reaction energy -219 ± 2 kJ/mol)
- trimethylamine → CNC.CSC1=CC1 (barrier 249 ± 2 kJ/mol, reaction energy -19 ± 2 kJ/mol)
- aniline → N=C1C=CC=CC1C1(S)CC1 (barrier 108 ± 3 kJ/mol, reaction energy -89 ± 3 kJ/mol)
- silane → [SiH3][C@H]1C[C@@H]1S (barrier 171 ± 2 kJ/mol, reaction energy -228 ± 1 kJ/mol)
- hydrazine → N[NH2+]C1(S)[CH-]C1 (barrier 120 ± 2 kJ/mol, reaction energy 76 ± 2 kJ/mol)
- 1-methoxybutadiene → CO[C@H]1C=CC[C@H]2C[C@]21S (barrier 71 ± 3 kJ/mol, reaction energy -278 ± 3 kJ/mol)
- formonitrile oxide → S[C@]12C=NO[C@H]1C2 (barrier 46 ± 2 kJ/mol, reaction energy -281 ± 2 kJ/mol)
- hydrogen bromide → SC1(Br)CC1 (barrier 58 ± 2 kJ/mol, reaction energy -170 ± 2 kJ/mol)
>>>

Which lines above have "gas" in them? List them unchanged.

SC1=CC1 with 8 partners: lowest computed barriers found (gas phase, electronic energies; reactants and products apart; closed-shell steps only; machine-learned potential)

Stories from River's Edge
Author Spotlight: The Taking a Peek Edition
Hello, mes amis, and welcome to a midweek peek at my current work-in-progress. A few months ago, I signed my fifth contract with Tule Publishing. I was so excited when they accepted my proposal for the Dykemans of River’s Edge series and even more jacked up that they were all in for one of the Dykeman siblings to take a little trip to Marietta, Montana. She will still be in River’s Edge for part of the story, so don’t worry–you’ll see Mac and Megan and Sam and all your old favorite characters, but this story belongs to Beth. With Book 1 in the Dykemans series, I’m joining three other Tule…
Author Spotlight: It’s Me, Back in River’s Edge!
**We have winners!! Renee Simmons and Shari–you both won a $5 Amazon gift card Heather Farr–you are the winner of the goodie box. I’ll be in touch with all of you to get your prizes to you. Thanks so much for stopping by! Sure appreciate your support! Hullo, mes amis! Welcome home to River’s Edge! Reviews from ARC readers are already coming in and they’re loving this story! “Every word that Nan Reinhardt writes is a gift to her readers.” “As with all of this author’s books, the stories are clean romances with characters that you’d love to meet in real life.” “Wonderful, heartwarming story where the puppy really steals…
Sunday Snippet: The Writing in the Information Age Edition
It’s been a week, mes amis. I’m working hard on my current WIP–the first book in the Dykemans of River’s Edge series. Liz and I went on a very fruitful, if extremely chilly, writer retreat, where both of us wrote words and did a lot processing. Even more of “what’s the word for this” along with a gesture or a motion. We do that a lot when we’re writing together. Liz is an invaluable resource and I can’t imagine writing a book without her input. We ate some good food, drank a little less wine than usual, and found a fab little place for breakfast right near our hotel. Otherwise,…
Sunday Snippet: The Words Sometimes Come Hard Edition
I’m in a weird place with this new work-in-progress. I like the story, I like the characters, but somehow I’m having a problem getting them to move along. I have more notes about this first story in my new series than I did starting out any other River’s Edge series, mostly because a lot of this story happens away from River’s Edge. But I also have more word notes, more conversation notes, more scene notes than any book I’ve ever written. It’s almost as if I’m writing the book in my notes, but when I get to the computer, the words are coming hard. Funny thing is, I know this…
Author Spotlight: It’s Me with Some Fun Stuff for You
Congratulations, Debra and Linda, you two are my winners of a $5 Amazon gift card and a free e-book ARC of Made to Love You. I’ll get those right out to you! Yup, today I’m in my own Spotlight, which happens now and again. I hope you forgive my shameless self-promotion, but I confess this blog sometimes does that. It is snowy here in the Midwest, which is okay by me. The world is white and quiet and the snow sparkles in the sunlight. The brisk cold sorta takes your breath away, but it’s wondrous to watch from inside my warm cozy house. Here’s a little something to warm your…
Sunday Snippet: The Things I Should Have Mentioned in 2024 Edition
It’s January 5 and maybe a few days late for rehashing 2024, but I have few memos for the past year that I need to get off my mind before I plunge into 2025. Dear Summer 2024, Where did you go? I mean seriously? I know the summer lasted the usual 3-4 months, but it sure didn’t feel like it was that long. We didn’t get enough lake time or enough time to go out exploring state parks and places of interest as we’d planned to do. Stick around and be more organized in 2025, okay? Longingly, Nan ~*~*~*~ Dear Election, Sigh. What can I say? Things did not end…
Sunday Snippet: The River’s Edge Is Happening Edition
I’m old enough to remember when people would say something was “happening.” You know, like “it’s a happening place”? I’m not sure when that phrase started or when it stopped being part of the vernacular, but this past week, my little town of River’s Edge, Indiana, was a happening place–for real. Let me explain… River’s Edge, my fictional town on the Ohio River, is inspired by a real town on the Ohio River called Madison, Indiana. Madison is a lovely place, filled with history and culture and art and wonderful kind folks. It’s one of my very favorite places to visit, and when I wanted a setting for my sweet,…
Author Spotlight: C’est Moi!
We have a winner! DeeAnn Kraft, your name was chosen at random as the reader who will receive the fun prize! Thank to everyone who stopped by! So delighted to share the magic of Christmas with you! I’m in the spotlight today with Christmas magic and a bunch of fun! I know it’s only October, but I’m ready for the holidays and so is River’s Edge. Today is release day for Made for Mistletoe, book 3 in the Walkers of River’s Edge series and we are all about the holidays! This one is Cameron Walker and Harper Gaines’s story and it is full of emotion and heart. I cried while…
Sunday Snippet: The It’s Not Christmas Yet, But…Edition
It is only September, but for me, for River’s Edge, it’s almost Christmas! When I write a holiday-themed romance, it’s usually during the gray days of February or the cool rainy days in early April. That’s because for a book to be released during the holidays, it has be done and ready for production by May. So am I feeling the holidays at those times? Not so much. I’m just over the holidays at that point. But I sit down at my desk, close my eyes, and take myself back to River’s Edge in December. The shops are all decorated with twinkle lights and green and red garland. Carly has…
Sunday Snippet: The Procrastinor’s Oh, Hell, What Day Is It Edition
I’ve been procrastinating…okay, no big news, right? I am a world-class procrastinator. I passed amateur status years ago and have gone into full-time professional procrastination. Nobody wastes time as well as I do. And honestly, it doesn’t even have to be time spent scrolling around the Web. I can put off doing anything that needs to be done with something as basic as folding laundry—oh, excuse me for a minute, I do have to get some stuff out of the dryer… brb… Fifteen minutes later…I’m back, clothes folded and put away, next load is in the washing machine, and while I was in there, I sorted the recycling, which I…